“Yep, that’s the one,” Kevin says with a toothy grin. “Guy’s either eating or asleep.”

“So far he’s quiet and pays his rent on time,” I say, tossing a look at Troy, who drops the side of his mouth in a frown. “I don’t give a shit what he does in that room.”

“I told you I’d get you next week,” Troy mumbles clicking his fob to unlock his truck before tossing his backpack onto the seat behind him. “I did spot a blonde creeping out of his room last Saturday.”

Once inside Troy’s king cab, we collectively stare up at the dark window in curious silence.

Troy’s the first to break it. “It is kind of creepy how he’s always sleeping.”

Kevin spouts off pensively from behind us. “Maybe he’s got necrophilia.”

Troy and I burst out laughing.

“What?” Kevin leans in from the back seat, his mammoth hands gripping our headrests. “That shit is real. I know someone who has it.”

“He wouldn’t be able to play if he had narcolepsy, dumbass,” Troy corrects for the both of us. “Necrophilia means sleeps with the dead.”

“Wouldn’t that just mean he’s dead too?”

“No dude, as in has sex with dead people,” Troy states with an exaggerated sigh. “Seriously, Kev, how did you get into this school?”

“Eat shit, Jenner. I just mispronounced it, that’s all.”

“Do yourself a favor and read a book, read several,” Troy advises, starting the truck. “Or Google. Just as educational, less time-consuming.”

I groan, in protest. “Yes, because the internet is nothing if not factual.”

“Still more of an education for him,” Troy mutters, hitching a thumb behind him. That’s the thing about Troy, he’s not a typical jock, he doesn’t really fit the stereotype like the company he keeps. He’s a decent guy. We get along. We talk about more than sports and women. On most levels, he can get deep. He has the looks, the king cab, and he’s built like an ax-wielding Viking ancestor. I have a little respect for him, and most days I don’t mind being the guy on the right.

Everyone has a Troy, very few are lucky enough to be Troy. But Troy himself will tell you he doesn’t have it so great. With his status comes a shitload of pressure. I might admire the amount of attention he gets, but I don’t necessarily want it for myself

. I’ve seen what that pressure does to him from time to time, and it’s not pretty. At times, he drinks too much and spends the rest of it playing catch up on his studies. He’s not a frat guy either, and he does the work along with the play. But as I study him when he pulls away from the curb, I can’t help but wonder how good it must feel to be king.


Four hours later…

She’d screeched…in the way of a monkey. Not exactly the throaty and appreciative moan I was hoping for. That’s my first thought when I come to. The room is spinning, and I can’t find my boxers in the dim light. Another pound on the door has me scrambling for clues as to how I got here.

How many shots had I done?

Shots and keg-stands, my brain answers as I wipe the sweat from my forehead.

Bile burns my throat as the aftermath hits me. My chest is shredded, and I can feel the evidence when I pull down my sweater.

What in the hell happened?

Grimacing, I stand and stretch. Either I blacked out and got into my first fight, or I just lost my virginity in the way of American Pie band geek sex. The pile of hair and limbs on the bed snoring below me confirms it was something close to the latter. I feel like I’ve just been on a safari that went horribly wrong.

“Think, Theo,” I mumble as I foot on my jeans and stumble, hitting the bed. Terrified, my head snaps up and I monitor the sleeping hair to see if I’ve disturbed it.

I’m not well-versed in sex, but I’m pretty sure I could press charges for what went down. Every muscle in my body is screaming, along with my pounding head. I’m still drunk, but unbearably too sober to face what happened. I’m pretty sure I still have splinters under my fingernails from the door frame I clung to before she pulled me inside. I’m going to fucking kill Troy. Tonight. While he sleeps.

I didn’t have to participate, and I’m certain, in a way, I didn’t. Too terrified to see what slumbers in the small bed with TGU logos embossed all over the comforter, I pull on my chucks. If I had sex, there has to be a condom.

“Evidence. Where’s the evidence?”

I search high and low for used latex, not for proof it happened, but for proof we were safe and don’t see one.

== Request ==
Which lines further on have "electronic" in them? List them unchanged.

== Material ==
Substituent effects on [R]Cc1ccccc1 ([1,5] hydrogen shift), computed (gas phase, no zero-point energy; closed-shell steps only; lowest routes found; ±0.4 kcal/mol)

R = dimethylamino: CN(C)Cc1ccccc1 → CN(C)CC1=C=CC=CC1

| R | barrier relative to R = H (kcal/mol) | reaction energy (kcal/mol) |
|---|---|---|
| fluoromethyl | -2.1 | 75.8 |
| ethyl | -0.7 | 75.9 |
| methyl | -0.6 | 75.9 |
| H | 0.0 | 75.8 |
| dimethylamino | 0.3 | 75.6 |
(R = H: 108.7 kcal/mol)


Lowest calculated barriers found (electronic energies, gas phase; relative to separate molecules; ±1.1 kcal/mol)

From CC(=O)O/C=C/C#N.Oc1ccccc1

| product | barrier (kcal/mol) | reaction energy (kcal/mol) |
|---|---|---|
| CC(=O)OC[C@H](C#N)[C@@H]1C=CC=CC1=O | 41.5 | -4.1 |
| CC(=O)O/C(=C/C#N)C1(O)C=CCC=C1 | 62.5 | 12.3 |

== Reply ==
Lowest calculated barriers found (electronic energies, gas phase; relative to separate molecules; ±1.1 kcal/mol)